• The Black Bloc - Blog - The Arabist

    “The Black Bloc is the new black,” blogger Zeinobia has said. These masked young anarchist (?) militias (?) had everyone intrigued and scratching their heads last weekend. The group, inspired by international protest tactics, said their mission was to protect protesters from Muslim Brotherhood attacks (such as those that took place in December outside the Presidential Palace). But — as exemplified by the menacing motto on their Facebook page ("Retribution or Chaos"), and their methods (bringing tires to burn to block traffic) — their posture is more than defensive.

    Finalement un thème juste pour eux ? Allez, l’article explique qu’ils ressemblent pas mal dans leurs méthodes aux ultras, mais la manière fait plutôt penser aux propos sur les « gauchistes-maladie-infantile-du-communisme », pardon « de la révolution égyptienne » !

    The Arabist cite dans son article ce lien, de fait très intéressant : http://egyptianchronicles.blogspot.fr/2013/01/blackbloc-and-its-enigma.html

  • Il fallait entendre la délectation de Bruno Duvic lisant l’intro de l’article de Mona Eltahawy dans la revue de presse de France Inter, vendredi :

    FEMMES ARABES • Pourquoi ils nous haïssent | Courrier international

    Au début de Distant View of a Minaret [éd. Heinemann, 1983, non traduit en français], Alifa Rifaat, auteure égyptienne largement ignorée et aujourd’hui disparue, nous raconte l’histoire d’une femme tellement indifférente au coït que son mari lui impose, concentré sur son seul plaisir, qu’elle remarque la présence d’une toile d’araignée à nettoyer au plafond. Elle médite sur l’attitude de son mari, qui refuse toujours de poursuivre leurs ébats pour la faire jouir elle aussi, “comme s’il tenait à la priver [de quelque chose]”. De même qu’il lui refuse un orgasme, l’appel à la prière interrompt soudain le sien. Le mari sort. Après s’être lavée, la femme s’absorbe dans la prière – un acte tellement plus satisfaisant qu’elle attend avec impatience la prochaine – et regarde la rue depuis son balcon. Elle interrompt sa rêverie pour aller consciencieusement préparer du café pour son mari après sa sieste. Alors qu’elle apporte la boisson dans la chambre pour la verser sous les yeux de son mari – il préfère –, elle remarque qu’il est mort. Elle ordonne à son fils d’aller chercher un médecin. “Elle retourna au salon et se versa une tasse de café. Elle était elle-même surprise par son calme”, écrit Alifa Rifaat.

    « Courrier International » republie cet article en français sans évoquer la polémique qu’il a soulevée lors de sa parution dans « Foreign Policy » en avril. Quelques liens :

    Mona El Tahawy or native neo-orientalism - Ibn Kafka’s obiter dicta

+++
Computed reactions and barriers (electronic energies, gas phase; products apart; from a machine-learned potential)

O=[C:2]=C(OCCl)C(O)=[CH2:1]>>O=[C:2]1C(OCCl)=C(O)[CH2:1]1
formed C1–C2
ΔE = -14 ± 1 kcal/mol; Ea = 13 ± 1 kcal/mol

O=[C:4]=[C:3](OCCl)C(=[CH2:1])[OH:2]>>O=[CH:4][C:3]1(OCCl)C(=[O:2])[CH2:1]1
broken O2–H5; formed C1–C3, C4–H5
ΔE = 8 ± 1 kcal/mol; Ea = 50 ± 2 kcal/mol

O=C=C(OCCl)C(=[CH2:1])[OH:2]>>O=C=C(OCCl)C([CH3:1])=[O:2]
broken O2–H3; formed C1–H3
ΔE = -13 ± 1 kcal/mol; Ea = 54 ± 1 kcal/mol

C=[C:1]([OH:2])[C:3](=C=O)OCCl>>C=[C:1]=[O:2].O=C=[CH:3]OCCl
broken C1–C3, O2–H4; formed C3–H4
ΔE = 22 ± 1 kcal/mol; Ea = 64 ± 1 kcal/mol

C=C(C(OCCl)=[C:2]=[O:3])[OH:1]>>C=C1C(OCCl)=[C:2]([OH:3])[O:1]1
broken O1–H4; formed O1–C2, O3–H4
ΔE = 20 ± 1 kcal/mol; Ea = 75 ± 1 kcal/mol
+++

    It’s of course not the need to dramatically improve the condition of women in the Arab world in order to achieve a long overdue parity that is at fault – on the contrary, witness the recent statement by Saudi Arabia’s grand mufti Sheikh Abdulaziz al Sheikh according to which girls are ripe for marriage at 12. It’s rather the tone and lexical and discursive resources which El Tahawy taps into: essentialism, reduction of social and political phenomena to simple psychological factors (fear, hate), and even more so the lumping together of all men into a vague and threatening « they » – the kind of manicheism she resented when it came to the Israeli-Palestinian dispute, but I suppose one has to distinguish between good manicheism and bad manicheism. That piece could have been written by David Pryce-Jones, Fouad Ajami or the staggeringly inane Lee Smith, a US journalist who wrote a 2010 book called « The strong horse » aiming to show that Arabs only understood and bowed to force and violence – unfortunately for him, 2011 came after 2010.

    An American journalist writing exclusively for European, US and Israeli media outlets, Mona El Tahawy is not interested in helping Middle Eastern activists to bring about the legislative and social changes required, or to identify the practical ways this might be achieved. No easy clues here: there’s only hate to confront. How does one confront hate – by drone attacks, invasion or forced conversion? She does not say. More importantly still, Arab men and women are not really her main target – her piece is written in the tone of a native informer bringing the White (Wo)Man her exclusive insights about the twisted minds of her fellow natives. That article is more a career move, à la Irshad Manji or Ayaan Hirsi Ali (but without the latter’s islamophobia), than a sincere contribution to a fight for equality that is both morally necessary and socially unavoidable, as Youssef Courbage and Emmanuel Todd have shown.

    Les Arabes haïssent-ils les femmes ? Mona Eltahawy face à la tempête - Global Voices

    Nous ne sommes pas faibles, Mona, et les révolutions arabes nous ont prouvé que nous étions plus fortes que nous le pensions, les héroïnes des révolutions arabes n’ont pas besoin d’être pointées du doigt.

    Je ne pense pas que nous ayons besoin d’être sauvées par des tiers de la haine ou de la vengeance de nos hommes, spécialement depuis que ces révolutions ont prouvé que nous étions plus que capables de nous dresser épaules contre épaules avec les hommes pour obtenir le progrès de nos sociétés.

    Votre article, en accord avec les photos l’illustrant, dépeint la société arabe noire, sombre, déprimante, un corps peint en noir. Vous avez réduit le problème de la femme arabe aux sentiments des hommes ; réduisant parallèlement cette dernière aux pathétiques images parfaitement conforme à la vision que l’Orient a d’elle.

    (…) La société arabe n’est pas aussi barbare que vous la dépeignez dans votre article, ce dernier renforce dans l’esprit du lecteur une vision stéréotypée de nous, stéréotype effroyablement répandu qui contribue à élargir le clivage culturel entre notre société et les autres et accroît le racisme envers nous.

    On « Why do they hate us ? » and its critics - The Arabist


    It is impossible to look at the situation of women across the Middle East and other Muslim countries and not see how increasing militarization strengthens patriarchal and heteronormative ideologies that have mutually reinforcing effects on the increased subordination of women and the propagation of masculinities. One cannot ignore the impact of globalization on economic, social and cultural rights as well as restrictions on civil and political rights. The continued growth in the power and influence of the private sector, bolstered by states pursuing neoliberal economic policies has pushed many women (and men) into the margins of society, and into irregular migration networks where they are exploited. After all, the uprisings in the Arab world have been a cry for socio-economic justice. They have also been a cry against authoritarian regimes, which also reinforce gender and other social hierarchies. Religious fundamentalism, which across all religions, is premised on absolute monolithic approaches, is just one the factors which also strengthens patriarchy.

    And let’s not forget that patriarchy, which I, like many feminists define as the privileging of male power in all forms of social relations, is a system in which men and women participate. Some of the responses to Mona El Tahawy have raised the issue that women participate in some of the practices which she criticizes, for example Female Genital Mutilation. Or, as one commentator noted, women, just as much as men, have voted Islamists into power. But women’s participation in these activities does not make them any less patriarchal.

    Some of the other criticisms of El Tahawy’s piece illustrate the dilemma of the “double bind” that African-American and other feminists have also faced. For instance, when they write about their experiences, African-American feminists often find themselves caught between confronting the patriarchy within African-American communities, and defending their African-American brothers from the broader racism that exists in American society.

    Similarly, women who identify as Islamic feminists often find themselves in this bind, as they try to reconcile their feminism and religious identity, and also defend their religion from Islamophobia.

    Feminists like El Tahawy who write about women’s subordination in the Middle East, and the critics responding to her also fall into this double bind if they are not careful in how they phrase their message. On the one hand, El Tahawy is accused of playing into Western imperialist agendas. On the other hand, her critics are in danger of becoming apologists who are pawns of their native country’s patriarchy.

    Muslimah Media Watch a proposé une revue de presse des réponses à l’article ici :

    ... et organisé une table ronde avec ses contributrices :

    Sharrae: What I think is interesting is that all the writers of the “sex issue” agree that women’s bodies are the world’s battleground. And to be honest, I don’t disagree with that statement either. However, what I find remarkable is that the writers fail to realize the ways that they, themselves, end up waging war on the Muslim woman body. As they (particularly Sadjadpour) condemn Middle Eastern men for making women the symbol of purity in society, they are making Muslim women the symbols of oppression – and liberation. A woman who wears less equals liberation; a sign of a closed gap between men and women, and thus a higher GDP, as those supposedly cloaked under “suffocating cloth” are the symbols of the deep-seeded patriarchy of both Islam and those evil Muslim men. Authors such as Eltahawy or Sadjadpour seem to be caught between two sides. They want to speak to the various problems in their ancestral homeland, but they manage to feed and reproduce images of imperialist notions of those living in the Middle East. “Name me an Arab country, and I’ll recite a litany of abuses fueled by a toxic mix of culture and religion that few seem willing or able to disentangle lest they blaspheme or offend,” Eltahawy commands, after requesting that readers put aside what the United States does or doesn’t do to women.

    Krista: Like many others, I was really turned off by the framing of the piece. I’m not sure that “hatred” is really the issue; patriarchy and sexist violence in all societies are rooted in more than just men who hate women. Moreover, “Why do they hate us?” was a rallying cry post-September 11, used to point to “them” as irrational and hateful, and “us” as the good ones. While the “us” is different in Eltahawy’s piece, the “they” is largely the same: violent, irrational, hateful Muslim and/or Arab men. So it’s not just that the title is inaccurate or melodramatic; it’s also very clearly part of the same rhetoric that has drummed up support for wars in the not-so-distant past.

'''
Computed reactions, easiest found (electronic energies, gas phase; products apart; ±3 kJ/mol)

C/C=C(\C=N)CC(C)=N
* C=C/C(=C\N)CC(C)=N, Ea = 139 kJ/mol, energy change 9 kJ/mol
* CC1=[NH+]C(C)/C(=C/[NH-])C1, Ea = 163 kJ/mol, energy change 159 kJ/mol
* C=C(C=N)CC.CC#N, Ea = 185 kJ/mol, energy change 25 kJ/mol
* C[C@@H]1N[C@@]2(C)CC1=CN2, Ea = 278 kJ/mol, energy change 191 kJ/mol

* * *

Calculated relative energies of isomers, kcal/mol (electronic energies, gas phase; best shapes found; ±0.5 kcal/mol)

isomer,energy
CO[SiH]1C=CCO1,0.0
C#C[SiH](OC)OC,26.9
CO[Si]1(OC)C=C1,36.1
C=C=[Si](OC)OC,59.2
COC=C=[SiH]OC,84.6

isomer,energy
CSC(=O)SCO,0.0
CSC(=S)OCO,13.4
COC(=S)SCO,18.0
CSC1(O)OCS1,26.1

* * *

Computed reactions and barriers (gas phase, electronic energies; products apart; from a machine-learned potential, ±0.6 kcal/mol)

reactant: BC(C/C([NH2:3])=[CH:4]\C)[CH:1]=[NH:2]
product: B[C@H]1CC(=[NH:3])[C@H:4](C)[C@H:1]1[NH2:2]
bonds: broken N3-H5; formed C1-C4, N2-H5
barrier: 46.3 kcal/mol
reaction energy: -14.9 kcal/mol

reactant: C/C=C(\CC([BH2:1])[CH:2]=[NH:3])[NH2:4]
product: C/C=C1\C[C@@H]2[BH2-:1][NH2+:3][C@@H:2]2[NH:4]1
bonds: broken N4-H5; formed B1-N3, C2-N4, N3-H5
barrier: 48.1 kcal/mol
reaction energy: -23.1 kcal/mol

reactant: B[CH:1](C/C(=C\C)[NH2:3])[CH:2]=N
product: B[CH2:1]C/C(=C\C)[NH:3][CH:2]=N
bonds: broken C1-C2, N3-H4; formed C1-H4, C2-N3
barrier: 57.4 kcal/mol
reaction energy: -3.0 kcal/mol

reactant: B[CH:1](C/C(N)=C\C)[CH:2]=[NH:3]
product: B[CH2:1]C/C(N)=C\C.[CH:2]#[N:3]
bonds: broken C1-C2, N3-H4; formed C1-H4
barrier: 93.6 kcal/mol
reaction energy: 10.9 kcal/mol
'''

    Let’s Talk About Sex - Jadaliyya

    Then there is the visual. A naked and beautiful woman’s flawless body unfolds a niqab of black paint. She stares at us afraid and alluring. We are invited to sexualize and rescue her at once. The images reproduce what Gayatri Spivak critiqued as the masculine and imperial urge to save sexualized (and racialized) others. The photo spread is reminiscent of Theo van Gogh’s film Submission, based on Ayyan Hirsli Ali’s writings, in which a woman with verses of the Quran painted on her naked body and wearing a transparent chador writhes around a dimly lit room. Foreign Policy’s “Sex Issue” montage is inspired by the same logic that fuels Submission: we selectively highlight the plight of women in Islam using the naked female body as currency. The female body is to be consumed, not covered!

    #femmes #islam #racisme

Unrelated to the page above, numbers from a calculation:
=====
Isomers, calculated energies in kcal/mol (gas phase, no zero-point energy; best shapes found; from a machine-learned potential, ±0.6 kcal/mol)

isomer,energy
C=C/C(=N/C)C(=C)F,0.0
C=C(F)C1=CCN1C,14.2
C=NCC=C=C(C)F,16.7

isomer,energy
C=CC(=S)C(=C)CN,0.0
C=C1CC(CN)=C1S,6.8
C=C1S/C1=C(\C)CN,12.5
C#C/C(S)=C(\C)CN,14.7
C=C=C(S)C(=C)CN,15.6
=====

  • In Translation : The Revolutionary Youth Coalition’s final report - Blog - The Arabist

    Il est rare qu’un groupement politique dresse le bilan de son action durant une période révolutionnaire. La coalition des jeunes révolutionnaire (Egypte) l’a fait dans un rapport détaillé.

    @arabist en a fait la traduction en anglais

    On notera, entre autres, l’autocritique concernant la non participation aux élections parlementaires

    Differences in opinion arose over elections. Specifically, some from within the Coalition called for boycotting the elections, which resulted in some of the youth abstaining from running the elections and others from participating at all. In general, participation in parliamentary elections was not ideal, insofar as the Coalition at the time was not able to enter the elections as a group. Some of its members preferred to enter the elections on the Egyptian Bloc list, and some others on the Revolution Continues Alliance list; some entered the elections running for independent seats. This was not conducive to creating a situation whereby everyone that might have been nominated for the list of a single electoral alliance could have run in the elections.


  • #khadafi a donné 1,5 millions de £ à la London School of Economics l’an dernier
    Brawl at LSE as Libyan groups clash over Gaddafi’s son’s speech | News

    The demonstrators were protesting at the presence of Seif al-Islam Gaddafi, the eldest son of the Libyan leader, who received a PhD from the LSE in 2009.
    His charitable foundation gave the University’s Global Governance Research Unit a grant of £1.5m in July last year.

    #libye #LSE